Batman Returns, Again: 'Arkham Knight' Revisited And Retested

Batman: Arkham Knight has been rereleased on Steam after an epic failure of a launch riddled with performance issues, which saw the game removed from stores and sent back to development hell. After months of interim patches and tweaking, did WB Games and Rocksteady fix the problems, or is the PC edition of Batman's final foray into Gotham City too little, too late?

The Short Version Of A Long And Painful Story

When Batman: Arkham Knight debuted back in June, the high hopes of Batman fans everywhere were shattered with a PC game launch suffering from some of the most widespread day-one performance issues seen in recent memory, prompting WB Games to pull the game from stores and issue many apologies, and also creating a serious rift in the company's consumer relationships.

Shortly after the game's debut (and after it was already pulled from shelves), I spent some hands-on time with the game, where I ran a few in-game benchmarks on my own gaming rig and played around to see just how bad things were. On my high-performance PC, Arkham Knight appeared to run fairly well, despite the annoying 30 fps framerate cap. I noted at the time that the game was enjoyable, if you had a good enough computer to run it, which many feel should not be the case for AAA game titles.

At the beginning of September, an interim patch was deployed, which addressed what was considered the primary issues: increasing the framerate cap, VRAM and system memory optimization, and HDD performance. I decided to dive into Gotham City once again to see if any improvements were made. At the time, it seemed that Batman: Arkham Knight was headed in the right direction, with better framerates at all tested resolutions, and significant gains at 1080p.

Now that the game has made its return to Steam, I decided to don the cowl one last time to see if Batman: Arkhan Knight has finally become the game many of us hoped it would be, or if it's too late for the hero the city deserves.

What's New? Why Should We Still Care?

One of the larger disappointments stemming from the fallout of its poor launch was the delay of Batman: Arkham Knight's DLC prequel, A Matter of Family, an expansion that enabled players to take on the role of Batgirl (aka Barbara Gordon) and throw down with the Joker before the events of the original Batman: Arkham Asylum game.

It was only a matter of time before A Matter of Family would arrive on PC, and the fan-favorite DLC adventure is now available on Steam for only $6.99. Because the original Arkham Knight missions have been out for a considerable amount of time, it's somewhat refreshing to have new content available for the PC version of the game. There's also a new Harley Quinn DLC story pack, giving players the chance to fight as the Joker's psychotic sidekick and battle to bust Poison Ivy out of prison in another prequel adventure that leads up to the events of Arkham Knight. This downloadable content is priced at a mere $1.99, and along with Batgirl's DLC, it may provide some new flair to a game many may have lost interest in.

What's In It For Me?

WB Games is making a serious effort to earn the forgiveness of disenfranchised consumers. The company is offering the entire Batman: Arkham series for customers who have already purchased or intend to purchase Batman: Arkham Knight. This treasure trove of games includes Game of the Year editions of Arkham Asylum and Arkham City, along with copies of Arkham Origins and its expansion, Arkham Origins Blackgate. The company expects all of these titles to be available for download at no cost by December, so keep an eye on your Steam library if you happen to own Arkham Knight.

If that's not enough, WB Games said that as a token of appreciation for its customer's patience, anyone who owns the game will receive a free Community Challenge pack (in addition to a week's advance access to the content for PC versions only) this January.

If the complete Batman: Arkham catalog and a free challenge pack isn't enough, WB Games is participating in a cross-promotion with Team Fortress 2, in which anyone who has purchased Batman: Arkham Knight can enter a contest to create Batman: Arkham-themed cosmetic items for use in Team Fortress 2. Users can submit their Batman-inspired items or taunts (the TF2 team asked everyone not to submit weapons) to the Team Fortress 2 Workshop, with no limit to the number of entries each participant can make. However, each item submission is limited to only two contributors.

At the end of the contest on November 16, three winning entries will be chosen, and everyone who has purchased Batman: Arkham Knight up to that point will receive these unique TF2 items at no cost.

All the free swag and new content makes it seem like WB Games may be trying to buy back consumer's trust, and that's exactly what the company should be doing. These measures are what you would expect from any business desperately trying to repair a bruised reputation due to a horrifically disappointing product launch. Perhaps the combination of free games, challenge packs, readily available DLC content and a TF2 cross-promotion is enough to quell the rage of those who have felt the burn of this debacle. Perhaps some cannot be bought.

Benchmark Time

Each time a significant update landed for Batman: Arkham Knight, I took the time to examine the performance, using the same test rig and parameters for each iteration of the game. I took an extensive look at different graphics settings at 1080p, and dialed up resolutions to 1440p and 4K with lower resolutions and settings just to see how performance varied.

I tested the game using the in-game benchmark on a Z97 platform sporting an Intel Core i7-4790K, 16 GB of DDR3-2133, a 500 GB Samsung 840 EVO SSD, and an EVGA GTX 970 SC graphics card. This rig is slightly more robust than the average consumer usually invests in, but it's a decent base set of data we can use to chart the game's progress between patches. Here's a full table of our prior findings with our new results.

Swipe to scroll horizontally
Batman: Arkham Knight In-Game Benchmark1080p, High Quality, Gameworks Enabled1080p, Normal Quality, Gameworks Enabled1080p, High Quality, Gameworks Disabled1440p, Normal Quality, Gameworks Disabled2160p (4K), Low Quality, Gameworks Disabled
VersionInterim PatchAfter RelaunchInterim PatchAfter RelaunchInterim PatchAfter RelaunchInterim PatchAfter RelaunchInterim PatchAfter Relaunch
Min FPS31303435796057472725
Max FPS9790959413313197945547
Avg FPS62636366989677683734

The in-game benchmark after the relaunch produced some pretty harrowing results. At 1920 x 1080, using high-quality textures, shadows and level of detail settings seemed to result in a somewhat lower performance compared to our previous results. This was most apparent with high quality settings and Gameworks disabled, where minimum framerate suffered a 19 fps loss. However, the maximum and average framerate for that test only fell very slightly (to the point where you would not visually be able to see the difference).

Normal quality settings at 1080p seemed to enjoy a slight bump in performance for minimum and average framerates. This trend did not continue with higher resolutions, with 2560x1440 and 3840x2160 settings performing noticeably poorer than before on all fronts.

Can The Bat Hang?

I noted before that our benchmarks for this weren't more than reference material. Quite frankly, I was surprised to find that performance had diminished significantly according to my after-relaunch tests, especially as those previous results were a noticeable improvement to the original launch benchmarks. In-game benchmarks aren't necessarily the best tools to judge how playable a game is, so I checked out some actual gameplay to see if the lower benchmark results translated into a perceivable performance degradation while actually traversing the streets of a city crying out for a hero.

Once again, perhaps because of my PC's high-end hardware, there was no noticeable difference in how the game performed for me before at 1920x1080, and this resolution was the most enjoyable to play with high quality settings and Gameworks disabled. Framerates would drop to near-minimum benchmark levels (which would never be below 60 fps), and enabling V-sync with these settings made for much smoother and enjoyable gameplay.

At 1440p, my GTX 970 could not keep an even 60 fps with V-sync enabled when gliding above the city, and would often drop down to 30 fps. Disabling V-sync helped this, and the framerate never dipped below the benchmark minimum of 47 fps. However, when fighting on the ground, even with larger mobs, the framerate remained above 60 fps and was quite enjoyable, despite minor tearing. A monitor with a higher refresh rate would help this.

Overall, the gameplay seemed much less stuttered than it did before, with a noticeable difference when driving the Batmobile, which before seemed very jittery and sluggish. Batman: Arkham Knight still has an awesome story, amazing visuals and dynamic battles that are entertaining, intriguing and challenging enough to maybe make you come back for more, despite the sour taste the game's launch probably left in your mouth.

The Bat Lady Sings

The final verdict? Batman: Arkham Knight has been rereleased and is scoring lower in-game benchmark results than the previous patch. In addition, the latest patch notes advise Windows 10 users that 12 GB of system memory "provides a smoother gameplay experience," officially creating a new recommended memory configuration even more out of reach for average PC gamers.

Although I saw a noticeable improvement on framerate hitches and overall smoothness compared to my previous experiences, the in-game benchmark scores seemed to take a slight hit, and some players still seem to be experiencing the same kind of performance issues that plagued Batman: Arkham Knight from day one. No amount of free swag will cover up the fact that the game is still overwhelmingly disappointing for many who have already purchased or intended to buy the final chapter of the Batman: Arkham series.

WB Games still has a laundry list of fixes and issues, and it's continuing to promise some of the same things it originally did when it first removed the game from Steam. SLI and Crossfire support are still on the way, but at this point, many probably feel that it's far too little too late, and have moved on to the next AAA game title.

WB Games seriously dropped the ball with the rollout of the PC version of Batman: Arkham Knight. The minimum system requirements do not seem to warrant the visual fidelity provided, which could be a result of poor optimization, which in turn could be the result of an incredibly poor PC port. The company at least appears to be trying to make the best out of a bad situation, adding decent value to a potential purchase of the game by offering all the previous Batman: Arkham games and (temporarily) exclusive content for free.

Is the game any better than it was on day one? In many ways, yes. The new in-game benchmark scores are still better than my original tests. Major issues including VRAM and system memory usage, framerate hitching, HDD performance, general graphics compatibility and that annoying 30 fps cap were dealt with. DLC content is finally available for PC, and we can now catch up to console gamers who have already beaten the "new" adventures. This relaunch is bittersweet, and the lingering issues feel a lot like day-one problems because of how long consumers have had to wait for the basic improvements that should have been there from the get-go.

It's safe to say that if WB Games makes a Batman vs. Superman PC game, I may wait to preorder that one, despite my affinity for all things Batman.

Derek Forrest is an Associate Contributing Writer for Tom’s Hardware and Tom’s IT Pro. PC gaming, graphics hardware and VR devices are among his favorite topics to cover. He is a lifelong PC enthusiast, former IT administrator and a custom PC builder with a penchant for creating music, voice acting and all things geek.

Follow Derek Forrest on Twitter. Follow us on Facebook, Google+, RSS, Twitter and YouTube.

Derek Forrest
Derek Forrest is a Contributing Writer for Tom's Hardware US. He writes hardware news and reviews gaming desktops and laptops.
  • bgunner
    I've said it time and time again that developers are releasing the games prematurely and are not fully testing the games like they did in the past. The "Oh we will just roll out a hot patch for day one issues." has really bit WB in the butt big time. I have all the previous Batman series games and was going to get this one. After the spectacular fail WB released The sour taste can not be sweetened by giving me games I already own.

    I'm wondering if WB learned and tough other company's or IF the PC world will still be handed Poorly coded console ports that are pushed out before proper testing and beta testing is done.
  • haftarun8
    Should've developed the PC version first and paired down from there to fit into the consoles. Sure it'll still have problems and won't be perfect, but my guess is you would end up with a game that best takes advantage of the most powerful hardware and can then be paired down and optimized further for lesser hardware such as the consoles.

    Analogy: You don't start with a shitty image and try to "enhance" it to look good when it's blown up, you start with the high-quality image first and scale it down to fit any and all smaller constraints.
  • RedJaron
    I'm a little fuzzy on how the free Arkham catalog offer works. So you have to buy Arkham knight right now and it will be made available for free, or is this going to be a special bundle available later ( including Arkham Knight )? Or is it jut a free gimme for the next year to anyone who buys Arkham Knight?

    I already have the other Arkham games on my PS3, but I wouldn't mind re-tromping through them on a hi-res screen if they're free. If the get the bugs worked out eventually, I'd like to finally play Arkham Knight.
  • arossetti
    16866475 said:
    The sour taste can not be sweetened by giving me games I already own.

    Well said.


  • tacgnol06
    Preordering is a dumb idea to begin with, doubly so if it's a digital purchase. Whatever bonus they offer, you're still encouraging publishers to push out half-finished games, since you've guaranteed you'll be buying them regardless.
  • FlayerSlayer
    I like the idea of free older titles as an apology, but this is the last game in a series. People who are still interested in it after all this mess are most likely people that liked (and thus already owned) previous titles in the series. I wonder what percentage of people will be buying AK in the next few weeks (at full price with such bad reviews) wouldn't already have AA, AC, and AO. I feel like giving free titles from a different franchise would be a better bet.
  • clonazepam
    Love the testing. Very thorough. Informative. I'll pick it up when it appears on the "Games for under $10" list on Steam.
  • 10tacle
    I got the game free along with Witcher 3 (which had its own PC into issues) with an EVGA GeForce card purchase earlier this summer. While it was updated in my Steam folder, I don't think I'll ever be playing it considering SLI is STILL not supported. I'll probably wind up deleting it to make room for other upcoming Steam games. While upset, I have no beef since I didn't pay anything for AK. Also, it is playing fine for the console users. The ball was dropped in the outsourcing of porting the console version to the PC (something I will never understand since it was developed on the PC in the first place).

    But I do know one thing: it will be a cold day in hell before I ever even THINK about buying a game for the PC developed by Rocksteady and published by WB.
  • bigpinkdragon286
    In my opinion, paying developers before a product is finished is likely the biggest portion of the problem. If a game publisher can make most of their game sales from pre-orders and day one sales, before the bad press kicks in and warns away their revenue stream on bad products, why should they care about the state their games are in when they launch, more than they care about the product release into the marketplace itself? As things currently stand, publishers have a monetary incentive to release their products once projected sales figures have been met through pre-orders and day one sales expectations, not finish them, and since refunds on open software products are hard to come by, it's hard to get satisfaction from a software publisher on a bad product.

    Consumers are taking away the publisher's incentive to produce good products, and instead, are rewarding them for releasing titles earlier, before they are ready.
  • clonazepam
    In my opinion, paying developers before a product is finished is likely the biggest portion of the problem. If a game publisher can make most of their game sales from pre-orders and day one sales, before the bad press kicks in and warns away their revenue stream on bad products, why should they care about the state their games are in when they launch, more than they care about the product release into the marketplace itself? As things currently stand, publishers have a monetary incentive to release their products once projected sales figures have been met through pre-orders and day one sales expectations, not finish them, and since refunds on open software products are hard to come by, it's hard to get satisfaction from a software publisher on a bad product.

    Consumers are taking away the publisher's incentive to produce good products, and instead, are rewarding them for releasing titles earlier, before they are ready.

    I wish I knew how we got to this point. It's a multi-billion dollar industry, so if someone's looking for an industry ripe for exploitation, this is definitely one of the better ones. Most of the customers are children, or the parents of children, who have no idea what they're really getting.

    Everyone is so far removed from an actual transaction of real cash exchanging hands for a physical product, its easier than ever before.

    We don't have a company like Nintendo strong-arming the entire industry, forcing publishers to play their way or no way at all. The original Sony Playstation's arrival is when we really started seeing quantity over quality.

    At the end of the day though, its just silly video games meant for children. It's good introduction for them into the dog eat dog world I suppose.

    Hah, anyway, what are some other industries where people readily hand over cash months before an actual product even exists? It's crazy. We've also been slowly over time coaxed into believing that virtual items actually have some sort of value. $.99 here, $1.99 there... They've really got the people figured out and know how to pull those strings.

Task.
Keep only the lines below with "N1-C2".

Data.
/*
Computed reactions and barriers (gas phase, no zero-point energy; products apart, ions in contact; closed-shell steps only; machine-learned potential)

CC1(C)C[O:1][C:2](C)([CH3:3])C1>>CC(C)(C[OH:1])C[C:2](C)=[CH2:3]
broken O1-C2, C3-H4; formed O1-H4
activation energy 67.3 ± 0.4 kcal/mol   reaction energy 15.7 ± 0.4 kcal/mol

CC1(C)CO[C:1](C)([CH3:2])[CH2:3]1>>CC1(C)CO[C:1](C)=[CH:3]1.[CH4:2]
broken C1-C2, C3-H4; formed C2-H4
activation energy 89.7 ± 2.0 kcal/mol   reaction energy 17.7 ± 0.4 kcal/mol

CC1(C)C[C:3](C)(C)[O:2][CH2:1]1>>CC(C)(C[CH:3](C)C)[CH:1]=[O:2]
broken C1-H4, O2-C3; formed C3-H4
activation energy 91.2 ± 2.0 kcal/mol   reaction energy 4.8 ± 0.4 kcal/mol

CC1(C)CO[C:1](C)([CH3:2])[CH2:3]1>>CC1(C)CO[CH:1](C)[CH2:2][CH2:3]1
broken C1-C3, C2-H4; formed C1-H4, C2-C3
activation energy 126.4 ± 0.5 kcal/mol   reaction energy 3.8 ± 0.4 kcal/mol


CC[C@@H]1C[C@H](C)[C@:1]1([CH3:2])[F:3]>>CC[C@@H]1C[C@H](C)[C:1]1=[CH2:2].[FH:3]
broken C1-F3, C2-H4; formed F3-H4
activation energy 59.6 ± 0.6 kcal/mol   reaction energy 19.2 ± 0.6 kcal/mol

CC[C@@H]1C[C@H:1]([CH3:2])[C@:3]1(C)F>>CC[C@H](C[CH:1]=[CH2:2])[C@@H:3](C)F
broken C1-C3, C2-H4; formed C3-H4
activation energy 68.6 ± 2.1 kcal/mol   reaction energy 4.4 ± 0.6 kcal/mol

C[C@@H]1[C@](C)(F)[C@H:2]([CH2:1]C)[CH2:3]1>>CC(C(C)(F)/[CH:2]=[CH:1]/C)[CH3:3]
broken C1-H4, C2-C3; formed C3-H4
activation energy 71.2 ± 2.1 kcal/mol   reaction energy -2.3 ± 0.7 kcal/mol

CC[C@@H]1[C@](C)(F)[C@H:2]([CH3:3])[CH2:1]1>>CC[C@H]([C@](C)(F)[CH:2]=[CH2:3])[CH3:1]
broken C1-C2, C3-H4; formed C1-H4
activation energy 71.5 ± 2.1 kcal/mol   reaction energy 0.9 ± 0.6 kcal/mol

CC[C@@H]1C[C@H:1](C)[C@@:2]1(F)[CH3:3]>>CCC(C[CH2:1]C)[C:2](F)=[CH2:3]
broken C1-C2, C3-H4; formed C1-H4
activation energy 100.7 ± 0.6 kcal/mol   reaction energy 1.4 ± 0.6 kcal/mol


N=C1C/[C:4](=C/[O:3][CH2:2][CH3:1])C1=S>>N=C1C[CH:4](C=[O:3])C1=S.[CH2:1]=[CH2:2]
broken C1-H5, C2-O3; formed C4-H5
activation energy 49.9 ± 0.7 kcal/mol   reaction energy 15.7 ± 0.7 kcal/mol

CCO/C=C1/[CH2:1]C(=N)[C:2]1=S>>CC/[O+]=C/C1=[CH:1]C(=N)[CH:2]1[S-]
broken C1-H3; formed C2-H3
activation energy 91.5 ± 1.0 kcal/mol   reaction energy 42.8 ± 2.2 kcal/mol


CN(C)[N:1]1C(=O)[CH2:2]1>>C[N+](C)=[N:1]C([O-])=[CH2:2]
broken N1-C2
activation energy 11.8 ± 0.5 kcal/mol   reaction energy 0.7 ± 0.5 kcal/mol

CN(C)[N:1]1[CH2:2][C:3]1=O>>CN(C)[N:1]=[CH2:2].[O+]#[C-:3]
broken N1-C3, C2-C3
activation energy 26.0 ± 0.5 kcal/mol   reaction energy -21.1 ± 0.5 kcal/mol

C[N:2]([CH3:1])[N:3]1[CH2:4][C:5]1=O>>C[N:2]=[CH2:1].O=[C:5]=[N:3][CH3:4]
broken C1-H6, N2-N3, C4-C5; formed C4-H6
activation energy 35.3 ± 0.5 kcal/mol   reaction energy -39.6 ± 0.5 kcal/mol

C[N:1]([CH3:2])[N:3]1CC1=[O:4]>>C1C([OH:4])=[N:3]1.C[N:1]=[CH2:2]
broken N1-N3, C2-H5; formed O4-H5
activation energy 51.0 ± 0.5 kcal/mol   reaction energy 4.5 ± 0.5 kcal/mol


C#CC(=C=C=[S:1])C#[C:2]CN>>C#CC1=C=[C:2](CN)[S:1]C#C1
formed S1-C2
activation energy 33.1 ± 0.7 kcal/mol   reaction energy 30.4 ± 0.7 kcal/mol

NCC#CC(=C=C=[S:2])C#[CH:1]>>NCC#CC1=C=[CH:1][S:2]C#C1
formed C1-S2
activation energy 34.4 ± 0.8 kcal/mol   reaction energy 30.2 ± 0.8 kcal/mol

C#CC(C#C[CH2:2]N)=[C:1]=C=S>>C#CC(=C=C=[CH:2]N)[CH:1]=C=S
broken C2-H3; formed C1-H3
activation energy 53.0 ± 0.7 kcal/mol   reaction energy -11.0 ± 0.7 kcal/mol

C#CC(=C=C=S)[C:1]#[C:2]C[NH2:3]>>C#CC(=C=C=S)/[CH:1]=[C:2]1\C[NH:3]1
broken N3-H4; formed C1-H4, C2-N3
activation energy 93.9 ± 0.7 kcal/mol   reaction energy 1.7 ± 0.7 kcal/mol
*/

Answer.
broken N1-C2